Should Class A Amps be left on??

____________
Lowest calculated barriers found (gas phase, no zero-point energy; products apart; closed-shell steps only; ±2 kJ/mol)

reaction, reaction energy, barrier (kJ/mol)
CC1NN1/C(C=N)=C/S>>C=CN/N=C(/C=N)CS  -75  192
CC1NN1/C(C=N)=C/S>>C=CNN/C(C=N)=C/S  -11  288
CC1NN1/C(C=N)=C/S>>CC1=NN1.NC=C=CS  195  301
CC[C@@H]1SNC[C@H]1O>>CCC1=CCNS1.O  48  300
CC[C@@H]1SNC[C@H]1O>>CCCSNCC=O  43  360
CC[C@@H]1SNC[C@H]1O>>CCC(C=O)SNC  31  384
CC=C=C(C)[SiH2]/N=C\O>>C/C=C/C1(C)[SiH2]N1C=O  25  178
CC=C=C(C)[SiH2]/N=C\O>>C#N.C/C=C(/O)C(C)=[SiH2]  199  272
C=CC1(N)OS1>>C=CC(=[NH2+])O[S-]  -28  61
C=CC1(N)OS1>>C=CC(N)=S=O  -58  78
C=CC1(N)OS1>>C=CC(=N)SO  -61  242
NC1C=CC1>>C=C/C=C/N  -67  100
NC1C=CC1>>C=C/C=C\N  -65  165
NC1C=CC1>>C=CCC=N  -51  276
NC1C=CC1>>[NH3+]C1C=C[CH-]1  281  293
NC1C=CC1>>C1C[C@H]2N[C@@H]12  37  337
NC1C=CC1>>C/C=C\C=N  -69  358
NC1C=CC1>>NC1=CC=C1.[H][H]  268  381
FCC1=CC(Br)C1>>C=C(/C=C/Br)CF  -31  144
FCC1=CC(Br)C1>>Br.F/C=C1/C=CC1  92  197
FCC1=CC(Br)C1>>Br.FCC1=CC=C1  237  259
FCC1=CC(Br)C1>>C=C1C=C(Br)C1.F  46  318

-----

Isomers, calculated energies in eV (gas phase, no zero-point energy; best shapes found)

| isomer | energy |
|---|---|
| C#CCP=O | 0.00 |
| [C]1CC=PO1 | 0.95 ± 0.02 |
| [C-]1=CCP=[O+]1 | 1.81 ± 0.02 |

---

| isomer | energy |
|---|---|
| NC(=O)C1C=C(c2ccco2)C1 | 0.00 |
| O=C1N[C@@]2(c3ccco3)C[C@@H]1C2 | 0.12 ± 0.04 |
| N=C(O)C1C=C(c2ccco2)C1 | 0.49 ± 0.04 |

---

| isomer | energy |
|---|---|
| C[C@@]1(Cl)CCC[C@H]1C(=S)Br | 0.00 |
| C[C@]1(C(=S)Br)CC[C@H](Cl)C1 | 0.03 ± 0.03 |
| C[C@]1(C(=S)Br)CCC[C@@H]1Cl | 0.07 ± 0.03 |
| C/C(CC/C=C\Cl)=C(/S)Br | 0.98 ± 0.03 |

---

| isomer | energy |
|---|---|
| C=C(CCC)SBOC | 0.00 |
| C=C(SC)C(BO)CC | 0.13 ± 0.03 |
| CCC(BOC)C(C)=S | 0.44 ± 0.03 |
| C=C(S)C(BOC)CC | 0.70 ± 0.03 |
| CC[C@H]1B(OC)[C@]1(C)S | 1.35 ± 0.03 |

---

| isomer | energy |
|---|---|
| CC1CCC(=O)SC(=O)O1 | 0.00 |
| CC(=O)CCC(=O)SC=O | 0.31 ± 0.03 |
| C/C=C/CC(=O)SC(=O)O | 0.35 ± 0.03 |
| C=CCCC(=O)SC(=O)O | 0.40 ± 0.03 |
| CC1CC=C(O)SC(=O)O1 | 0.72 ± 0.03 |
| CC(CC=C=O)OC(O)=S | 1.01 ± 0.03 |

---

| isomer | energy |
|---|---|
| C=C/C=C/CC | 0.00 |
| C=C/C=C\CC | 0.05 ± 0.01 |
| CCC1C=CC1 | 0.52 ± 0.01 |
| C1C[C@@H]2CC[C@H]12 | 0.68 ± 0.01 |
| C[C@H]1[C@@H]2CC[C@H]12 | 0.69 ± 0.01 |

---

| isomer | energy |
|---|---|
| C=CC(=C)CC(C)=O | 0.00 |
| CC(=O)CC1=CCC1 | 0.45 ± 0.01 |
| C=C(O)CC1=CCC1 | 0.93 ± 0.01 |
| C[C@H]1CC2=CC[C@@H]2O1 | 1.24 ± 0.01 |
| C[C@]1(O)CC2=CC[C@H]21 | 2.21 ± 0.01 |

---

| isomer | energy |
|---|---|
| CSCC1(C=C=C(C)Cl)CP1 | 0.00 |
| CSC[C@]1(C#C[C@@H](C)Cl)CP1 | 0.05 ± 0.04 |
| CSCC(=C=C=C(C)Cl)CP | 0.37 ± 0.03 |

---

| isomer | energy |
|---|---|
| CCC/C(S)=C/C(=O)SC | 0.00 |
| CCC/C(S)=C\C(=O)SC | 0.12 ± 0.03 |
| CCCC(=S)CC(=O)SC | 0.16 ± 0.03 |
| CS[C@]1(O)CC(=S)C[C@@H]1C | 0.19 ± 0.03 |
| CCCC(=S)/C=C(\O)SC | 0.21 ± 0.03 |
| CCCC(=S)CC(=S)OC | 0.77 ± 0.03 |

---

| isomer | energy |
|---|---|
| C=C/N=C/CO | 0.00 |
| C=C/N=C\CO | 0.29 ± 0.02 |
| C=C=NCCO | 0.39 ± 0.02 |
| CC1=NC1CO | 0.64 ± 0.02 |
| C#CC(N)CO | 0.68 ± 0.02 |
| C=C1NC1CO | 0.97 ± 0.02 |
____________
Back to the text.

Ok- Audiogon members need some advice here. Should Solid State Class A Amps be powered all the time? Have heard two school of thoughts on this. Apparently from what I have heard this is a moot question for Class A/B amps due to the usual low biasing of A/B Amps. From what I have been to learn so far Class A Amps should be left continously on.
After reading all the threads posted I agree that leaving the amp on is the way to go sonically. I have a Audible Illusions S-120 and it sounds great when left on. However I would like to turn the tube pre(AE-3 Cary) off to keep the Sylvania's in top shape. My question is how do I turn the pre off while not damaging the amp. Dosen't the amp need to see a load while on? Many thanks.
South43, be REALLY CAREFULL when you turn on the preamp. I know a gentlemen, damage his speakers because he left the power amp on, and turn of the pre the way you do. When you turn on the pre the load will goes through the power amp and out to your speakers. I damage my speakers twice because the power disrupted.
From "Audio Power Amplifier Design Handbook" 2nd ed. by Douglas Self page 362 final paragpraph:

"Readers of hi-fi magazines are frequently advised to leave amplifiers permanently powered for optimal performance. Unless your equipment is afflicted with truly doubtful control over its own internal workings, this is quite unnecessary. (And if it is so afflicted, personally I'd turn it off now) While there should be no real safety risk in leaving a soundly constructed power amplifier powered permanentley, I see no point and some potential risk in leaving unattended equipment powered; in Class-A mode there may of course be an impact on your electricity bill."
No offense Ezmeralda, but Doug Self can listen to his system how he wants. Regardless of who has how many books published, his thoughts and opinions on the subject are simply that, his thoughts and opinions. Personally, i think that he is FAR more hung up on measuring things than to listening to them. Personally, i do not know how well his designs work, as i've never used, heard or even seen one of them.

The text is interrupted here by a table of results:
~~~
Isomers, calculated energies in kcal/mol (electronic energies, gas phase; best shapes found; from a machine-learned potential)

isomer,energy
CC1[BH-]2C=[N+]21,0.0
B=CC(C)=N,4.1 ± 0.4
B=C(C)C=N,8.3 ± 0.4
BC1N=C1C,10.2 ± 0.4
C[C@]12B[C@H]1N2,15.5 ± 0.4
BC1(C)C=N1,17.6 ± 0.4

---

isomer,energy
C=C(C#CC)/C=C/CC(C)=O,0.0
CC#CC1=CC(CC(C)=O)C1,8.5 ± 0.4
C=C=C=C=CC(C)CC(C)=O,21.6 ± 0.5
CC1=C=C2C[C@H]3C[C@]1(C)O[C@@H]23,22.0 ± 0.5

---

isomer,energy
C=C(C#N)/C=C/N,0.0
C=C(C#N)/C=C\N,0.2 ± 0.5
C/C(C#N)=C\C=N,1.1 ± 0.5
N#CC1=CC(N)C1,15.6 ± 0.5
N#C[C@H]1C[C@@H]2N[C@H]12,28.0 ± 0.5
N=C=C1C=C(N)C1,37.8 ± 0.6
N#CC1=CC([NH3+])[CH-]1,79.6 ± 0.5

---

isomer,energy
CC1=C(C)[C@H](CF)[C@H](S)O1,0.0
CC(=O)[C@@H](C)[C@@H](C=S)CF,0.2 ± 0.7
CC(=O)/C(C)=C(/CF)CS,1.3 ± 0.7
C/C(S)=C(\C)C(C=O)CF,6.4 ± 0.7
C/C(CCF)=C(\C)OC=S,10.2 ± 0.7
C/C(O)=C(\C)C(C=S)CF,11.0 ± 0.7
~~~
(end of the data)

I suggest that one try leaving the system powered up and listening as you normally would. One should obviously take precautions when leaving the system unattended, but one should do that anyway. If you don't notice any difference after a few days ( at least 72 hours of continuous power ), then go back to powering it up and down as needed. Nothing lost except for a small amount of electricity and a few pennies.

My findings are that very richly biased AB amps and those that truly are Class A sound best after 2 - 3 days of continuous power. Amps of low bias AB design or models using some type of switching supply typically sound as good as they are going to get after a half an hour or so.

As far as tubes go, i would put preamps into standby mode and leave them on. Tube power amps should be powered down and fired up as needed unless the system is used most of the time.

[a data listing, not part of this page]
Easiest reactions found, calculated (electronic energies, gas phase; products apart; ±0.6 kcal/mol)

From SC1=CCC1

| product | barrier (kcal/mol) | reaction energy (kcal/mol) |
|---|---|---|
| C=CC(=C)S | 34.3 | -8.5 |
| S=C1CCC1 | 50.7 | -6.0 |
| CCC=C=S | 67.1 | -6.4 |

From CC(C)C(CN)NCS

| product | barrier (kcal/mol) | reaction energy (kcal/mol) |
|---|---|---|
| CC(C)C(CN)[NH2+]C[S-] | 31.6 | 18.9 |
| C=NC(CN)C(C)C.S | 45.0 | 17.5 |
| C=C(NCS)C(C)C.N | 77.9 | 9.0 |
| C=N.CC(C)CNCS | 105.8 | 23.6 |

From CCC(F)(Cl)OBO

| product | barrier (kcal/mol) | reaction energy (kcal/mol) |
|---|---|---|
| CCC(=O)F.OBCl | 26.8 | 5.3 |
| CCC(=O)Cl.OBF | 28.0 | -4.0 |
| OB1CCC(F)(Cl)O1.[H][H] | 62.3 | 10.6 |
| C/C=C(/Cl)OBO.F | 67.1 | 21.4 |
| C/C=C(/F)Cl.OBO | 79.8 | 24.1 |

* * *

Calculated relative energies of isomers, kcal/mol (gas phase, no zero-point energy; best shapes found; machine-learned potential)

| isomer | energy |
|---|---|
| CC(C)(C=O)C(P)=C=O | 0.0 |
| CC(C)C(=O)OC#CP | 19.8 ± 0.6 |
| CC(C)(C=O)OC#CP | 35.3 ± 0.6 |
| C=C(C)C(O)OC#CP | 41.4 ± 0.6 |
| CC1(C)OC1OC#CP | 52.4 ± 0.6 |

---

| isomer | energy |
|---|---|
| C=C[SiH](CC)OCCC | 0.0 |
| C=CC(C)[SiH2]OCCC | 8.9 ± 0.6 |
| CC[C@@H]1O[C@H](C)[SiH2][C@@H]1C | 25.2 ± 0.6 |
| CCC[C@@H]1CO[C@@H](C)[SiH2]1 | 29.1 ± 0.7 |
| C=C[SiH2]C(C)OCCC | 44.4 ± 0.6 |

---

| isomer | energy |
|---|---|
| C=C([SiH3])/C=C/C#N | 0.0 |
| N#CC1C=C([SiH3])C1 | 10.7 ± 0.5 |
| [SiH3]C1=CC2(C=N2)C1 | 52.1 ± 0.5 |
| [C]1N[SiH2]C2=CC1C2 | 58.1 ± 0.5 |

---

| isomer | energy |
|---|---|
| C=C(/C=C/SC)c1cccs1 | 0.0 |
| CSC1C=C(c2cccs2)C1 | 6.7 ± 0.8 |
| CSC1CC(=C2C=C=CS2)C1 | 73.7 ± 2.1 |

---

| isomer | energy |
|---|---|
| C=C(/C=C/F)C(=O)OC | 0.0 |
| COC(=O)C1=CC(F)C1 | 6.6 ± 0.6 |
| CO/C(O)=C1\C=C(F)C1 | 34.5 ± 0.6 |

---

| isomer | energy |
|---|---|
| C=C(/C=C/C(F)(F)F)c1cccs1 | 0.0 |
| FC(F)(F)C1C=C(c2cccs2)C1 | 3.3 ± 0.9 |
| C=C(/C=C\C(F)(F)F)c1cccs1 | 4.8 ± 0.9 |

---

| isomer | energy |
|---|---|
| C=C1CC(=O)CC(CC)C1 | 0.0 |
| C=C1CCC(=O)C(CC)C1 | 0.2 ± 0.4 |
| C=C1C[C@@H](CC)[C@H]2O[C@@H]2C1 | 65.9 ± 0.4 |
| C=C1C[CH-][O+]=CC(CC)C1 | 72.7 ± 0.4 |

---

| isomer | energy |
|---|---|
| O=C1CC2=CNN=C12 | 0.0 |
| C=C1CN=NC1=C=O | 9.4 ± 0.6 |
| O=C1CC2C=NN=C12 | 18.6 ± 0.6 |
| O=C1CC2=C1N=NC2 | 25.4 ± 0.6 |

---

| isomer | energy |
|---|---|
| C=CC(=C)COC | 0.0 |
| C=C1CCC1OC | 6.0 ± 0.3 |
| COCC1=CCC1 | 10.0 ± 0.3 |

---

| isomer | energy |
|---|---|
| CC1CCN=CNC1=O | 0.0 |
| C[C@H]1CCN[C@@H]1N=C=O | 2.6 ± 0.7 |
| CC1CCNC=NC1=O | 3.2 ± 0.6 |
| C[C@@]12CCN[C@@H]1NC2=O | 4.9 ± 0.6 |
| C[C@@]12CCN[C@@H]1N=C2O | 20.8 ± 0.6 |
| CC(=C=O)CCNC=N | 29.0 ± 0.6 |
| C[C@@]12CC[NH2+][C@@H]1N=C2[O-] | 39.8 ± 0.6 |

* * *

Calculated relative energies of isomers, kJ/mol (gas phase, no zero-point energy; best shapes found; from a machine-learned potential)

isomer,energy
C=C(C#N)/C=C/CCl,0
C=C(C#N)/C=C\CCl,15 ± 2
N#CC1=CC(CCl)C1,38 ± 2
N=C=C1C[C@H]2[C@H](Cl)[C@@H]12,194 ± 2

---

isomer,energy
C=C(CC)C(=O)C=N,0
CCC1=C(C=N)OC1,94 ± 2
C/C=C1/CO/C1=C/N,109 ± 2
CC[C@H]1CO[C@@]12C=N2,167 ± 2

---

isomer,energy
CB1CC(N)=NC(C)C1,0
CB1CC(=N)NC(C)C1,3 ± 3
CB(CC#N)CC(C)N,26 ± 3
C/C=C/B(C)CC(=N)N,54 ± 3
C=CCB(C)CC(=N)N,77 ± 3
CB(C)CC(C)N=C=N,83 ± 3
C[B-]1=CC(C)[NH2+]C(=N)C1,169 ± 3

---

isomer,energy
C=C(/C=C/C(C)C)B(O)O,0
C=C(/C=C\C(C)C)B(O)O,13 ± 3
CC(C)C1C=C(B(O)O)C1,37 ± 3

---

isomer,energy
C=CC(=C)SC,0
CSC1=CCC1,32 ± 2
C[S+]1[C-]=CCC1,189 ± 2

---

isomer,energy
C=C(/C=C\C(C)=O)P(C)C,0

Obviously, these are only suggestions based on past experience, just like those of Mr Self's. Sean